== Given ==
=====
Calculated relative energies of isomers, kcal/mol (gas phase, electronic energies; best shapes found; ±0.6 kcal/mol)

| isomer | energy |
|---|---|
| C[C@@H]1N[C@@H](F)C(=O)O1 | 0.0 |
| CC1NC(F)=C(O)O1 | 34.9 |
| CC(O)NC(F)=C=O | 42.5 |

* * *

Isomers, calculated energies in kcal/mol (electronic energies, gas phase; best shapes found; ±0.6 kcal/mol)

CS[C@H](C)N(PS)[C@H](F)S  0.0
CSC(C)[NH+](P[S-])C(F)S  14.8
CSC(C)[NH+](PS)C(F)[S-]  16.3

C[C@]12CO[C@](Cl)(CO1)O2  0.0
C[C@]1(C=O)OC[C@H](Cl)O1  0.8
CC1=COC(Cl)(CO)O1  3.1
C[C@H]1O[C@@]2(Cl)CO[C@@H]1O2  3.2
C=C1COC(Cl)(CO)O1  4.8
CC(=O)COC1(Cl)CO1  23.1

CNc1nncoc1=O  0.0
C/N=C1/N=NCOC1=O  29.0
CN1C2=NN1COC2=O  100.6

CC#CC/C(C=N)=C\C  0.0
C=C[C@]12C/C(=C\C)[C@H]1N2  13.6
C=C=C1C/C(=C\C)C1N  14.7
C=C=C1C[C@]2(CC)N[C@H]12  25.7

C/C=C/C(N)SC  0.0
CS/C=C/C(C)N  1.1
CSC[C@H]1N[C@@H]1C  10.7
CS/C=[C-]/C(C)[NH3+]  69.0

C=CC(=C=O)C#N  0.0
N#CC1=CCC1=O  2.1
N=C1C=CC1=C=O  27.5
N#CC1(C=O)C=C1  32.3
N#CC1=CCO[C]1  37.3
=====

== Exercise ==
Keep only the lines before this with "found".

== Solution ==
Calculated relative energies of isomers, kcal/mol (gas phase, electronic energies; best shapes found; ±0.6 kcal/mol)
Isomers, calculated energies in kcal/mol (electronic energies, gas phase; best shapes found; ±0.6 kcal/mol)

How To Explain Depression To Non-Believers

Depression is, in many cases, still seen as a "First World," Western disease. And in the cases of many sufferers, families and friends may simply not believe in its existence, instead labeling it as exaggeration, laziness, selfishness, or an attempt to punish other people. Understandably, if you're already struggling with serious negative thoughts and imbalanced brain chemistry, this is not going to help. But how can you explain depression to the non-believers?
Depression is a fact. It was not invented by Big Pharma; melancholia has been a recognized condition throughout the centuries, and while we're only just beginning to understand how it manifests in the brain, it definitely exists. But explaining it to people who come from a position of denial poses a lot of problems. One is that depression differs wildly from person to person, and that there are at least nine different types, including situational depression, postpartum depression, dysthymia, and major depression — so it's difficult to make it understandable in a one-size-fits-all way.
Another is that depressive symptoms are often misunderstood as escapable by pure force of will: it's not like you turn purple and swell to the size of Nevada. You can't defeat measles by thinking really positively. The symptoms are mental, which means it's harder for people to conceive of them as serious, outside your control, and medical in nature. Plus, mental illness is still, in some areas of society, a taboo, suggesting that you are in some way "wrong," "dangerous," or "broken" — which may make it difficult for others to accept the diagnosis.
Experiencing depression in an environment that doesn't support or believe in it is going to be extremely challenging. (Believe me, I know.) Here are a few ideas to help you explain the situation, in a way that might turn their perspective around.
1. Ask about why they don't believe in it.
This could be the real key to figuring out what's going on and convincing them to think otherwise. Do they think depression is an invention? That our happiness is all down to our willpower and mental strength? That it only happens to weak people or the confused?
This will likely get difficult for you — depressives do not, understandably, cope well with being told it's all in their heads and they're failures — but it may be necessary. We're formulating a plan of attack here, and you need to know the opponent's position.
2. Be frank about how much you're struggling.
Openness about the seriousness of your struggle and how dark things have become may be the spark that's required for them to believe you. Do not hold back: the sleeplessness, the weeping, the self-harm, whatever you're feeling, all there on the table. Be frank and calm; do not exaggerate, appear as rational as possible, and rehearse it a bit beforehand if you need to.
Parents, family, and friends who don't like hearing about emotions will not appreciate this approach, in which case it's possibly better to target them with the science first (see #5).
3. Be prepared for ignorant questions and outright rejections.
"But last week, at Emily's wedding, you were smiling!" "Oh, you're just exaggerating for attention, stop it." "If you really wanted to stop being sad, you could." These kinds of comments might be thrown at you. If possible, do not get into a position where these things could be said if you're not ready to deal with it.
Chances are, you'll have heard this sort of song-and-dance before. Rehearse answers, if rational answers can be had. For instance, explaining that depression can come and go, or outlining your own efforts to defeat depression with pure willpower (see #4). And minimize accusations of attention-seeking by having this conversation privately.
4. Highlight your wish to get better, and how denying it isn't solving anything.
You will possibly be told you could decide to snap out of it if you wanted to, or weren't so weak. It's valuable, in these situations, to have a counter-argument prepared: how you've tried to combat it on your own, and couldn't. (Because that is how depression works. You can't just magically talk yourself out of it.)
Tell them all the things you wish you could still do — get out of bed, see friends, enjoy what you once loved doing — and the invisible psychological wall standing in your way. Leave it in no doubt that you are trying. Because you are, and you're very brave.
5. Have the science on hand.
This won't help for everybody, but if they're the kind of people to pay attention to facts and figures, have studies and respectable websites on hand to prove that it exists.
I once overheard a father tell his daughter a meant-to-be-helpful story about a coworker who "thought he was depressed, and he walked around all day so sad, so upset, but then he went home and it was just gas!" Science may not be able to combat that kind of thinking, but a link to the Royal College Of Psychiatrists, the Washington School of Medicine, or even the World Health Organization may come in handy. WHO lays out the devastating fact that 350 million people worldwide suffer from depression, the Washington School points out that 17.5 million Americans have some form (and that it's likely to be inherited), and the RSP outlines the benefits of common treatments.
6. Back up diagnosis with validation from somewhere they trust.
Hell, even Fox News treats depression as a valid mental illness. If the non-believers are more likely to believe a doctor than you, get a doctor; look for positive quotes about depression from politicians or parties that they follow; and if they look to religious leaders for guidance, cite them.
There's widespread openness about depression among pastors in the Christian faith, for example, and Islam has positive views on helping depressives. (This last decision may backfire, though: there's a strand of evangelical Christianity that believes depression is a choice and can be cured by prayer alone.)
7. Be wary of comments about simply "getting over it" with drugs.
"So you're depressed. So you take a pill, you're fine, right?"
This is a particularly tricky conversation if the people you're convincing are the ones who would pay for these options. If you can, try to research the easiest, cheapest, and most convenient options locally, from therapy to regular exercise to antidepressants.
Also, some people accept the depression but refuse point-blank to accept your taking drugs to defeat it. This isn't uncommon, but remember, these medications can be very useful, often lifesaving, things. Only you and a doctor can know what's right for you.
8. Convey that recovery is going to take a long time, if ever.
Some people will never come around to the idea that a person they love and respect has an illness they don't believe in (or think only happens to a "certain type" of person). This is, unfortunately, one of those tricky parts of life that make for fantastic novels and sh*tty family reunions. Try to be kind and understanding. I know it sucks. I am here, and I believe you, and even if those close to you do not, there will be people who do.
9. Understand they may treat you differently.
If they do come around, having a family or support circle who do believe you're depressed may not be more fun than one that doesn't. They may not understand you, catastrophize, get scared for your safety, ostracize you socially, worry that you're ruining their reputation, or keep you away from others to stop it from "spreading".
This is a new frontier, in which you'll have to target an entirely new enemy: preconceptions and myths about mental illness. Be prepared for the future to require even more hard work, but be assured that help is out there.
Images: gratisography/Pexels; Giphy